Material.
=====
[R]C(CCl)OC(C)=O (loss of ketene): calculated barriers for 5 substituents R (electronic energies, gas phase; products apart; closed-shell steps only; lowest routes found; ±2 kJ/mol)

R = fluoro: CC(=O)OC(F)CCl → C=C=O.OC(F)CCl

barrier relative to R = H, reaction energy (kJ/mol)
- carbamoyl  -32  154
- fluoro  -30  147
- chloro  -19  153
- methylthio  -7  157
- H  0  163
(R = H: 320 kJ/mol)

-----

Lowest calculated barriers found (gas phase, electronic energies; relative to separate molecules)

reaction, barrier, reaction energy (kJ/mol)
C[C@@H]1[C@H](C)[C@]12OC2=S>>C[C@@H]1[C@H](C)[C@@]12SC2=O  69 ± 3  -89 ± 2
C[C@@H]1[C@H](C)[C@]12OC2=S>>C[C@@H]1C(=O)C(=S)[C@@H]1C  93 ± 2  -135 ± 2
C[C@@H]1[C@H](C)[C@]12OC2=S>>C/C=C1/C(=O)SC1C  114 ± 2  -212 ± 2
C=CC(C)F.O=NC1=NNN1>>C[C@@H](F)[C@H]1CON=C2NNN21  74 ± 9  -154 ± 9
C=CC(C)F.O=NC1=NNN1>>C/C(F)=C/CONC1=NNN1  117 ± 9  -106 ± 9
C=CC(C)F.O=NC1=NNN1>>C[C@@H](F)[C@H](C)[C@]1(N=O)N=NN1  134 ± 9  -132 ± 9
C=CC(C)F.O=NC1=NNN1>>CC(F)CCN1NN=C1N=O  152 ± 9  -102 ± 9
C=CC(C)F.O=NC1=NNN1>>C[C@@H](F)[C@@H]1CN2NNC2=NO1  199 ± 9  -158 ± 9
C=CC(C)F.O=NC1=NNN1>>C=CC(F)CON=C1NNN1  207 ± 9  -92 ± 9
CN[C@@]1(C=O)N[C@@H]1C>>C/C=[NH+]/C(=C/[O-])NC  104 ± 2  33 ± 2
CN[C@@]1(C=O)N[C@@H]1C>>C=CN/C(=C\O)NC  153 ± 2  9 ± 2
CN[C@@]1(C=O)N[C@@H]1C>>CN[C]NC(C)C=O  183 ± 2  35 ± 2
CN[C@@]1(C=O)N[C@@H]1C>>C/N=C(\C=O)C(C)N  217 ± 9  -34 ± 2
=====

Request.
Copy the lines before this from the one with "104" on.

Reply.
CN[C@@]1(C=O)N[C@@H]1C>>C/C=[NH+]/C(=C/[O-])NC  104 ± 2  33 ± 2
CN[C@@]1(C=O)N[C@@H]1C>>C=CN/C(=C\O)NC  153 ± 2  9 ± 2
CN[C@@]1(C=O)N[C@@H]1C>>CN[C]NC(C)C=O  183 ± 2  35 ± 2
CN[C@@]1(C=O)N[C@@H]1C>>C/N=C(\C=O)C(C)N  217 ± 9  -34 ± 2

View Full Version : [ubuntu] Access linux users account through PHP codes

April 24th, 2008, 07:02 PM
I found this LINK (http://www.mysql-apache-php.com/) while I was looking for different information on how to install web servers.
I'll be testing this and fixing the problems as well so it can work with Ubuntu.
Any question let me know please.

April 25th, 2008, 05:52 AM
it is WAY easier than that to install a webserver on ubuntu:

sudo aptitude install lamp-server

postfix - comes pre-installed from what i remember.
webmin - is not available in ubuntu repos, and has a history of security problems.
clamav - is really only needed if your server is hosting file shares to windows clients, or if you have a functional, external email server.
iptables - also comes pre-installed with ubuntu.

actually, upon reading that some more ... it's suggesting some configurations that i would consider fool hardy for live servers, not the least of which is changing the /var/www directory to 755 permissions in order to accommodate an ftp server. see this thread for why that's a real problem: http://ubuntuforums.org/showthread.php?t=688979

April 28th, 2008, 07:24 PM
That's really cool..

I have a question: Is it good to make windows the main web server and use linux as back up for files and virus scans for emails?

Dr Small
April 28th, 2008, 07:29 PM
dmizer, could you please provide some further information as to why Webmin would be insecure?

April 29th, 2008, 01:29 AM
That's really cool..

I have a question: Is it good to make windows the main web server and use linux as back up for files and virus scans for emails?
i suppose it depends on what your goals are, and what you need. if windows does what you need it to do, and you can make it safe there's no reason not to. especially if you are more familiar with it.

dmizer, could you please provide some further information as to why Webmin would be insecure?

here's the debian security information on webmin: http://www.debian.org/security/2006/dsa-1199 (debian security announcement)
http://bugs.debian.org/cgi-bin/bugreport.cgi?bug=343897 (debian bug report indicating why webmin is dropped)

to be fair, the above reports are old and it does look as though webmin has been picked up again and is actively being developed: http://www.webmin.com/changes.html this is something i was not aware of when i made the post. though (as far as i know) the package is still not available in debian.

i have updated my post with a more accurate description. thanks for keeping me honest.